Can anyone tell me what decade this is from?

I just can’t quite put my finger on it.

  • as near as I can tell it is a colorized version of an early 1930s TV ad.

  • roger h

    No more jokes about BHO’s “mom jeans” he is wearing “Action Jeans”

  • fish eye no miko

    Why is Jean Kasem taunting Colin Hay like that?

  • It’s a trick question. Obviously NO ONE would ever make an advertisement as sterotypical and opaque as this one. It’s either a SNL parody of an ad, or else Ken himself whipped it together out of whole cloth.

Unrelated to the page above, a table of results:
Lowest calculated barriers found (gas phase, electronic energies; products apart; from a machine-learned potential, ±3 kJ/mol)

CC1=C(N)C(F)(C#N)C1
* C=C(C)/C(N)=C(/F)C#N, reaction energy -22 kJ/mol, barrier 135 kJ/mol
* CC(=C=N)CC(F)=C=N, reaction energy 149 kJ/mol, barrier 260 kJ/mol
* CC1=C(N)C(C#N)=C1.F, reaction energy 173 kJ/mol, barrier 309 kJ/mol
* CC(=C=N)CC(F)C#N, reaction energy 25 kJ/mol, barrier 400 kJ/mol
The page goes on here.

  • Brad

    I was at my 20-year high school reunion a few months back, and I laughed at the pics of the girls with the big hair back then.

    If I saw the big hair and this commercial back to back, I think my head would’ve exploded.

  • sandra

Next comes calculated results. The piece continues afterwards.
/*
Computed reactions, easiest found (gas phase, electronic energies; products apart; machine-learned potential)

reactant: CC/C(C)=C/N[C@@H]1N[C@@H]1C
product: CC/C(C)=C/N=C/C(C)N
barrier: 184 ± 9 kJ/mol
reaction energy: -77 ± 3 kJ/mol

reactant: CC/C(C)=C/N[C@@H]1N[C@@H]1C
product: CC/C(C)=C/N.CC1C=N1
barrier: 264 ± 3 kJ/mol
reaction energy: 115 ± 3 kJ/mol

reactant: CC/C(C)=C/N[C@@H]1N[C@@H]1C
product: C=C(C=N)CC.CC1CN1
barrier: 341 ± 3 kJ/mol
reaction energy: 66 ± 3 kJ/mol

-----

Isomers by computed energy, kcal/mol (gas phase, electronic energies; best shapes found; ±0.6 kcal/mol)

C/C(=C\F)C1(C)[BH2-][S+]1C  0.0
B/C(C)=C(\C)C(F)SC  8.8
C=C([BH2-][SH+]C)/C(C)=C/F  13.7
CS[C@H](F)[C@@]1(C)B[C@@H]1C  23.7
*/
-- end --

    I think Big Hair like that is an 80s thing.

  • BeckoningChasm

    Reminds me a lot of the SCTV “Poochari” dog food commercial.

  • Well, that was a direct parody of this commercial. Poochari can also be found on You Tube, btw.

  • Toreen

    Is it even from this country?

  • sandra

    I remember the Poochari commercial. It was always fun when SCTV suckered you into thinking you were looking at a real ad, like that one where ‘Donnie and Marie’ were singing about crab medecine: “It kills you nits and your lice / and makes you feel really nice/ You better go uh, whatever. To get that itch from your skin, and keep on living in sin…” They nearly got me that time.

-- a data listing --
+++
Isomers by computed energy, kcal/mol (gas phase, no zero-point energy; best shapes found)

isomer,energy
CO/C(C)=C/CNC=O,0.0
COC1=CCNC(O)C1,4.4 ± 0.6
CO[C@@H]1C[C@@H]2NC[C@H]1O2,9.2 ± 0.6
CO/C(=C/CN)CC=O,16.8 ± 0.6
COC1=CC[NH2+]C(O)[CH-]1,50.1 ± 0.6

isomer,energy
CN/C(C)=C(F)/C=N\S,0.0
C/N=C(C)/C(F)=C/NS,2.9 ± 0.6
CN/C(C)=C(F)/C=[NH+]\[S-],4.8 ± 0.6
C=C(NC)/C(F)=C\NS,7.3 ± 0.6
CNC(C)/C(F)=C\N=S,15.7 ± 2.1
CNC1(C)C(F)=CN1S,22.9 ± 0.6

* * *

Calculated reactions and barriers (gas phase, no zero-point energy; relative to separate molecules; products apart, ions in contact)

reactant: N[CH2:2][O:3]C1=[N:4]C1.S=C1C(Br)[NH:1]1
product: C1C(=[O:3])[NH:4]1.[NH2+]=[CH2:2].[S-]C1=[N:1]C1Br
bonds: broken N1-H5, C2-O3; formed H5-N4
reaction energy: -6.2 ± 0.9 kcal/mol
barrier: -0.8 ± 0.8 kcal/mol

reactant: C1N=C1OC[NH2:2].S=[C:1]1NC1Br
product: [S-][C@:1]1([NH2+:2]COC2=NC2)N[C@H]1Br
bonds: formed C1-N2
reaction energy: 8.4 ± 0.8 kcal/mol
barrier: 15.8 ± 0.8 kcal/mol

reactant: O=[C:4]=C1CC[N:3]1[O:2][CH3:1]
product: O=[CH:4]C1=[N:3]CC1.[CH2:1]=[O:2]
bonds: broken C1-H5, O2-N3; formed C4-H5
reaction energy: -32.8 ± 0.6 kcal/mol
barrier: 25.1 ± 0.6 kcal/mol

reactant: C[O:1][N:2]1CCC1=[C:3]=O
product: C[O:1][C:3](=O)C1=[N:2]CC1
bonds: broken O1-N2; formed O1-C3
reaction energy: -65.5 ± 0.6 kcal/mol
barrier: 29.2 ± 0.6 kcal/mol

reactant: CO[N:1]1C(=[C:3]=O)C[CH2:2]1
product: CO/[N:1]=C1/C[CH2:2][C:3]1=O
bonds: broken N1-C2; formed C2-C3
reaction energy: -27.4 ± 0.6 kcal/mol
barrier: 34.8 ± 2.1 kcal/mol
+++
(end of the data)

  • BeckoningChasm

    I was ignorant, when “Poochari” first ran on SCTV, of where its origins might lie, though I figured it had to be a parody of “something.” I just knew it was funny, without any context. Thank you, Ken, for supplying that context many moons later.

    For my money, Eugene Levy is still funnier and, well, more dynamic. And I’d buy that dog food before I’d buy those jeans.

  • For some inexplicable reason, I can’t get the phrase “Uh oh, Sergio” out of my head now… Sergio Valente, Sergio Valente… Jeans! Uh oh, Sergio… It just won’t stop now. Damn your Bonjour ad!

  • Flakey

    Is it even from this country?


    Well since its a right hand drive car, and the voice over has a Southern English accent. I would say it is from over here, in Britain

  • Maybe, but it definitely played here…and in Canada too, since they parodied it on SCTV.

  • ProfessorKettlewell

    “Well since its a right hand drive car, and the voice over has a Southern English accent. I would say it is from over here, in Britain”

    Dunno. It’s a Lotus Esprit, innit? I don’t think there was ever a LHD / export model. Although that dockyard looks disused and rundown enough to be Newcastle in the early-eighties. It’s a one-camera, 16mm shoot with shoddy lock-offs and a magnificent widow’s peak on the actor, which WAS typical of UK production-values….

  • Wayne

    I remember this vividly (cause it made no sense). It was a commercial that played on American TV back in the late 1970s.